82 examples of broad-minded in sentences

One of the regular habitues was the Marquis de N., a charming man, fairly broad-minded (given the atmosphere he lived in) and sceptical to the highest degree.

He is not the man to take a rational and broad-minded view of your little transaction with M. Vassili; more especially, perhaps, as it banished his friend Stépan Lanovitchthe owner of this house, by the way.

He was educated from childhood in the United States and Europe; and upon returning to his country, imbued with the advanced ideas of the most broad-minded men of the most enlightened countries in the world, it was perhaps only natural that he should resent the conditions which he saw in his own country.

Mrs. Lessways, being one of your happy-go-lucky, broad-minded women, with an experimental dispositiona disposition to let things alone and see how they will turn outhad made little objection, though she was not encouraging.

About 1858 the newspaper El Contemporáneo had been founded by the able and broad-minded Jose Luis Albareda, and Correa, who was associated with the management, succeeded in obtaining for his friend a position on its staff.

Akbar must have been a broad-minded man, for we found paintings of the Annunciation side by side with pictures of the Hindu god Ganesh.

As a critic he is neither broad-minded, learned, nor comprehensive.

He had every reason to believe that the Senate would show more broad-minded enlightenment than the House, and yet he had been told that his bill would pass the House by acclamation, while the event proved that it had barely squeezed through by a beggarly majority of six.

It is worthy of note that that broad-minded scientist, Professor Steinheil, of Bavaria, who had himself invented an ingenious plan of telegraph when he was made acquainted with the Morse system, at once acknowledged its superiority and urged its adoption by the Bavarian Government.

However, it was always a source of the keenest gratification that two of those who had invented rival telegraphs proved themselves broad-minded and liberal enough to acknowledge the superiority of his system, and to urge its adoption by their respective Governments.

But, whether as an atonement for his crimes or for some other reason, he became a religious fanatic, and after a few years the broad-minded policy of religious liberty and toleration, which was the chief feature of the reign of his father and his grandfather, was reversed, and he endeavored to force all of his subjects into the Mohammedan faith.

Of the longer quotations selected we would particularly draw attention to the humorous and epigrammatic parody of Wordsworth, on whom Wilson elsewhere bestows generous enthusiasm; and the broad-minded outlook which can appreciate the contrasted virility of Byron and Dr. Johnson.

It has been said, moreover, that he was "more at pains to conceal his originality" than "most writers are to set forth" this quality: and it was this characteristic which inspired his broad-minded conduct of the London Review, soon incorporated with the Westminster, which, after ten years as a contributor, he edited from 1834, and owned from 1837 until 1840.

Penn was a broad-minded lover of his kind, a man of most enlightened views on government and human rights; and in the colony planted by him there was made a serious effort to treat the Indian as an equal.

I delight to see you so broad-minded and fair.

People are broad-minded about divorce nowadays.

Virtue is broad-minded and tolerant; and people, through a selfish desire to have their own weaknesses condoned, are careful not to censure others too harshly.

It entails no more difficulty than a similar trip to the Mediterraneanthan such a trip which to a learned and broad-minded observer offers the same chance for acquiring knowledge and, if he is himself gifted with wisdom, the same chance of imparting his knowledge to others that is offered by a trip of similar length through the larger cities of Europe or the United States.

WARD, WILLIAM GEORGE, English theologian; was a zealous promoter of the Tractarian Movement, and led the way in carrying out its principles to their logical issue by joining the Church of Rome; he was a broad-minded man withal, and won the regard of men of every school; became editor of the Dublin Review (1812-1882).

So enlightened a man as the great Minister Wen Hsiang"one of the most intelligent and broad-minded Chinese I ever knew," as Sir Robert Hart sometimes saidfrankly confessed this when speaking to the I.G. a few years after the inauguration of the Customs.

The Baltimores were broad-minded men.

Phillips Brooks early had recognition as the most important religious influence of his time, and his spirit was not less broad-minded than it was fervent.

Whether Agassiz was as broad-minded as he was high-minded may be argued.

His stand against the new teaching was definite and bold, but can it be called broad-minded?

He was eminently broad-minded, estimating with just candour whatever might be advanced in his own field, and outside of his field, entering with sympathetic interest into all that life might present.

82 examples of  broad-minded  in sentences

# Task
Copy the lines below exactly.

# Data
/*
Loss of carbon monoxide, calculated (gas phase, electronic energies; products apart; closed-shell steps only)

(reaction energy, barrier; kcal/mol)
CC(=N)[SiH2]C(=O)F | CC(=N)[SiH2]F.[C-]#[O+] | -31.3 ± 0.5 | 17.3 ± 0.5
C[C@@H](F)[Si@H]1CN(O)COC1=O | C[C@@H](F)[Si@H]1CN(O)CO1.[C-]#[O+] | -17.0 ± 0.8 | 20.2 ± 0.8
CC(=N)C(=O)[SiH2]O | C[C]N[SiH2]O.[C-]#[O+] | 23.2 ± 0.5 | 32.1 ± 0.5
CCC1(C=O)NCNO1 | CCC(=O)NCN.[C-]#[O+] | -51.7 ± 0.6 | 53.8 ± 2.1
CCN(C#N)C=O | CCN=C=N.[C-]#[O+] | 14.0 ± 0.5 | 57.4 ± 0.5
CC(N)C(=S)C=O | CC(N)[C]S.[C-]#[O+] | 48.3 ± 0.5 | 62.9 ± 0.5
C=C1OCC(N)C(=O)O1 | CC(=O)OCC=N.[C-]#[O+] | -4.6 ± 0.6 | 64.6 ± 0.6
CC1(N)CCSC1=O | CC1(N)CCS1.[C-]#[O+] | 26.7 ± 0.6 | 65.0 ± 0.6
C=C(C)COCOC=O | C=C(C)COCO.[C-]#[O+] | 8.7 ± 0.4 | 68.9 ± 0.4
NC1CNCC(=O)C1=O | N=CCNCC=O.[C-]#[O+] | 18.4 ± 0.6 | 72.6 ± 0.6
NC1CNCC(=O)C1=O | C=NCC(N)C=O.[C-]#[O+] | 15.9 ± 0.7 | 74.9 ± 0.6


Lowest calculated barriers found (gas phase, no zero-point energy; reactants and products apart; closed-shell steps only; from a machine-learned potential)

product, barrier, reaction energy (eV)

Start: CO.[N-]=[N+]=CCc1ccccc1
C=N/N=C\Cc1ccccc1.O	3.20 ± 0.04	-0.65 ± 0.04
Start: C#CCCN[C@@H](C)[C@@H](N)[SiH3]
C=C=C.C=N[C@@H](C)[C@@H](N)[SiH3]	2.21 ± 0.03	0.82 ± 0.03
C#CCCN/C(C)=C\N.[SiH4]	2.65 ± 0.03	0.81 ± 0.03
C#CCCNC(C)C[SiH2]N	3.11 ± 0.03	-1.44 ± 0.03
C#CCC/N=C\C.NC[SiH3]	4.00 ± 0.03	0.87 ± 0.03
C=C=C[C@@H](C)[C@@H](N)[SiH3].C=N	4.28 ± 0.09	0.77 ± 0.03
Start: C=CC1=C(N)NC(CO)O1
C/C=C1/OC(CO)NC1=N	1.40 ± 0.03	-0.38 ± 0.03  ([1,5] hydrogen shift)
C=C[C@@]12OC[C@@H](N[C@@H]1N)O2	2.61 ± 0.03	0.00 ± 0.03
N=C(N)C1=CCC(CO)O1	2.92 ± 0.09	-0.67 ± 0.03  ([1,5] shift of a group)
C=C[C@@]12O[C@@H](CO)N1[C@@H]2N	3.24 ± 0.09	1.57 ± 0.03
Start: C=C1CC(=N)OC(C)C1
C=CCC(=C)CC(N)=O	2.29 ± 0.03	0.04 ± 0.03
C=C(CC#N)CC(C)O	2.55 ± 0.03	0.16 ± 0.03
C=C1C=C(N)OC(C)C1	2.67 ± 0.03	-0.03 ± 0.03  ([1,3] hydrogen shift)
C=C(/C=C/C)CC(N)=O	2.77 ± 0.03	-0.33 ± 0.03
C=COC(=N)CC(=C)C	2.81 ± 0.03	0.80 ± 0.03
C=C(C=C=N)CC(C)O	3.36 ± 0.03	1.13 ± 0.03
Start: S.[N-]=[N+]=Cc1ccccc1
S/N=N\Cc1ccccc1	0.95 ± 0.03	-0.18 ± 0.03  (addition)
N#N.SCc1ccccc1	1.24 ± 0.03	-2.73 ± 0.03
N=NC(S)c1ccccc1	1.29 ± 0.03	-0.39 ± 0.03  (addition)
[N-]=[N+]=CC1(S)C=CCC=C1	2.08 ± 0.03	0.91 ± 0.03  (addition)
Start: C=NC(=N)NC.[S-]/N=C/C1=C=[O+]1
C/N=C(/NC)NSN=C=C1[C]O1	1.15 ± 0.04	-0.80 ± 0.04  (addition)
Start: CNNC1=CS1.N=C1CC1C=O
CN/N=C1/S[C@@H]1[C@H](O)[C@@H]1CC1=N	0.74 ± 0.04	-2.10 ± 0.04  (addition)
CN(NC1=CS1)[C@@H](O)[C@@H]1CC1=N	1.29 ± 0.04	-0.64 ± 0.04  (addition)
Start: C[C@@H]1CNC(=S)[C@]1(C)CF
C[C@@H]1CN=C(S)[C@]1(C)CF	1.84 ± 0.03	0.53 ± 0.03  ([1,3] hydrogen shift)
C[C@H](C=N)[C@](C)(C=S)CF	3.80 ± 0.03	1.50 ± 0.03
C[C@@]12C[NH2+][C@]1([S-])[C@]2(C)CF	4.24 ± 0.03	2.83 ± 0.03
Start: C#CC=[N+]=[N-].C#[N+][O-]
[N-]=[N+]=Cc1ccno1	0.51 ± 0.03	-3.53 ± 0.03  ([3+2] cycloaddition)
[N-]=[N+]=Cc1cnoc1	0.62 ± 0.03	-3.36 ± 0.02  ([3+2] cycloaddition)
C#C/C=C\N=O.N#N	0.76 ± 0.02	-2.86 ± 0.09  (substitution at carbon)
C#C/C=[N+]1\[N-]C=NO1	0.80 ± 0.02	-0.57 ± 0.02  ([3+2] cycloaddition)
C=[N+]([O-])C=C=C=[N+]=[N-]	2.01 ± 0.03	-0.31 ± 0.03  (addition)
Start: CC(C)(C)/C=[O+]/c1ccccc1
CC(C)=C(C)[OH+]c1ccccc1	4.98 ± 0.02	0.55 ± 0.02
Start: N=C1C=NC(=S)CC1
N=C1C=NC(S)=CC1	2.55 ± 0.03	0.18 ± 0.02  ([1,3] hydrogen shift)
NC1=C=NC(=S)CC1	2.99 ± 0.03	1.79 ± 0.02  ([1,3] hydrogen shift)
N=C1C=[NH+]C([S-])=CC1	3.71 ± 0.03	0.91 ± 0.09  (hydrogen shift)
S=C1CCC2=NC2N1	3.90 ± 0.02	0.94 ± 0.02
*/

# Answer
Loss of carbon monoxide, calculated (gas phase, electronic energies; products apart; closed-shell steps only)

(reaction energy, barrier; kcal/mol)
CC(=N)[SiH2]C(=O)F | CC(=N)[SiH2]F.[C-]#[O+] | -31.3 ± 0.5 | 17.3 ± 0.5
C[C@@H](F)[Si@H]1CN(O)COC1=O | C[C@@H](F)[Si@H]1CN(O)CO1.[C-]#[O+] | -17.0 ± 0.8 | 20.2 ± 0.8
CC(=N)C(=O)[SiH2]O | C[C]N[SiH2]O.[C-]#[O+] | 23.2 ± 0.5 | 32.1 ± 0.5
CCC1(C=O)NCNO1 | CCC(=O)NCN.[C-]#[O+] | -51.7 ± 0.6 | 53.8 ± 2.1
CCN(C#N)C=O | CCN=C=N.[C-]#[O+] | 14.0 ± 0.5 | 57.4 ± 0.5
CC(N)C(=S)C=O | CC(N)[C]S.[C-]#[O+] | 48.3 ± 0.5 | 62.9 ± 0.5
C=C1OCC(N)C(=O)O1 | CC(=O)OCC=N.[C-]#[O+] | -4.6 ± 0.6 | 64.6 ± 0.6
CC1(N)CCSC1=O | CC1(N)CCS1.[C-]#[O+] | 26.7 ± 0.6 | 65.0 ± 0.6
C=C(C)COCOC=O | C=C(C)COCO.[C-]#[O+] | 8.7 ± 0.4 | 68.9 ± 0.4
NC1CNCC(=O)C1=O | N=CCNCC=O.[C-]#[O+] | 18.4 ± 0.6 | 72.6 ± 0.6
NC1CNCC(=O)C1=O | C=NCC(N)C=O.[C-]#[O+] | 15.9 ± 0.7 | 74.9 ± 0.6


Lowest calculated barriers found (gas phase, no zero-point energy; reactants and products apart; closed-shell steps only; from a machine-learned potential)

product, barrier, reaction energy (eV)

Start: CO.[N-]=[N+]=CCc1ccccc1
C=N/N=C\Cc1ccccc1.O	3.20 ± 0.04	-0.65 ± 0.04
Start: C#CCCN[C@@H](C)[C@@H](N)[SiH3]
C=C=C.C=N[C@@H](C)[C@@H](N)[SiH3]	2.21 ± 0.03	0.82 ± 0.03
C#CCCN/C(C)=C\N.[SiH4]	2.65 ± 0.03	0.81 ± 0.03
C#CCCNC(C)C[SiH2]N	3.11 ± 0.03	-1.44 ± 0.03
C#CCC/N=C\C.NC[SiH3]	4.00 ± 0.03	0.87 ± 0.03
C=C=C[C@@H](C)[C@@H](N)[SiH3].C=N	4.28 ± 0.09	0.77 ± 0.03
Start: C=CC1=C(N)NC(CO)O1
C/C=C1/OC(CO)NC1=N	1.40 ± 0.03	-0.38 ± 0.03  ([1,5] hydrogen shift)
C=C[C@@]12OC[C@@H](N[C@@H]1N)O2	2.61 ± 0.03	0.00 ± 0.03
N=C(N)C1=CCC(CO)O1	2.92 ± 0.09	-0.67 ± 0.03  ([1,5] shift of a group)
C=C[C@@]12O[C@@H](CO)N1[C@@H]2N	3.24 ± 0.09	1.57 ± 0.03
Start: C=C1CC(=N)OC(C)C1
C=CCC(=C)CC(N)=O	2.29 ± 0.03	0.04 ± 0.03
C=C(CC#N)CC(C)O	2.55 ± 0.03	0.16 ± 0.03
C=C1C=C(N)OC(C)C1	2.67 ± 0.03	-0.03 ± 0.03  ([1,3] hydrogen shift)
C=C(/C=C/C)CC(N)=O	2.77 ± 0.03	-0.33 ± 0.03
C=COC(=N)CC(=C)C	2.81 ± 0.03	0.80 ± 0.03
C=C(C=C=N)CC(C)O	3.36 ± 0.03	1.13 ± 0.03
Start: S.[N-]=[N+]=Cc1ccccc1
S/N=N\Cc1ccccc1	0.95 ± 0.03	-0.18 ± 0.03  (addition)
N#N.SCc1ccccc1	1.24 ± 0.03	-2.73 ± 0.03
N=NC(S)c1ccccc1	1.29 ± 0.03	-0.39 ± 0.03  (addition)
[N-]=[N+]=CC1(S)C=CCC=C1	2.08 ± 0.03	0.91 ± 0.03  (addition)
Start: C=NC(=N)NC.[S-]/N=C/C1=C=[O+]1
C/N=C(/NC)NSN=C=C1[C]O1	1.15 ± 0.04	-0.80 ± 0.04  (addition)
Start: CNNC1=CS1.N=C1CC1C=O
CN/N=C1/S[C@@H]1[C@H](O)[C@@H]1CC1=N	0.74 ± 0.04	-2.10 ± 0.04  (addition)
CN(NC1=CS1)[C@@H](O)[C@@H]1CC1=N	1.29 ± 0.04	-0.64 ± 0.04  (addition)
Start: C[C@@H]1CNC(=S)[C@]1(C)CF
C[C@@H]1CN=C(S)[C@]1(C)CF	1.84 ± 0.03	0.53 ± 0.03  ([1,3] hydrogen shift)
C[C@H](C=N)[C@](C)(C=S)CF	3.80 ± 0.03	1.50 ± 0.03
C[C@@]12C[NH2+][C@]1([S-])[C@]2(C)CF	4.24 ± 0.03	2.83 ± 0.03
Start: C#CC=[N+]=[N-].C#[N+][O-]
[N-]=[N+]=Cc1ccno1	0.51 ± 0.03	-3.53 ± 0.03  ([3+2] cycloaddition)
[N-]=[N+]=Cc1cnoc1	0.62 ± 0.03	-3.36 ± 0.02  ([3+2] cycloaddition)
C#C/C=C\N=O.N#N	0.76 ± 0.02	-2.86 ± 0.09  (substitution at carbon)
C#C/C=[N+]1\[N-]C=NO1	0.80 ± 0.02	-0.57 ± 0.02  ([3+2] cycloaddition)
C=[N+]([O-])C=C=C=[N+]=[N-]	2.01 ± 0.03	-0.31 ± 0.03  (addition)
Start: CC(C)(C)/C=[O+]/c1ccccc1
CC(C)=C(C)[OH+]c1ccccc1	4.98 ± 0.02	0.55 ± 0.02
Start: N=C1C=NC(=S)CC1
N=C1C=NC(S)=CC1	2.55 ± 0.03	0.18 ± 0.02  ([1,3] hydrogen shift)
NC1=C=NC(=S)CC1	2.99 ± 0.03	1.79 ± 0.02  ([1,3] hydrogen shift)
N=C1C=[NH+]C([S-])=CC1	3.71 ± 0.03	0.91 ± 0.09  (hydrogen shift)
S=C1CCC2=NC2N1	3.90 ± 0.02	0.94 ± 0.02